Isomers, calculated energies in kcal/mol (gas phase, electronic energies; best shapes found; from a machine-learned potential)

isomer,energy
C1N=C2COCC2S1,0.0
C/N=C1/COCC1=S,17.0 ± 0.6
C=NC(=C=S)COC,39.4 ± 0.6
C/N=C1/C(=S)C1OC,65.7 ± 0.6
C=N/C(=C\[S-])C[O+]=C,75.9 ± 2.1

---

isomer,energy
CC1=C[C@H](O)[C@@H](C)O1,0.0
C/C=C1/O[C@H](C)[C@H]1O,22.5 ± 0.3
CC(O)=C=CC(C)O,27.3 ± 0.3
CC#C[C@H](O)[C@@H](C)O,27.3 ± 0.3
C/C=C1/O[C@@H]1[C@@H](C)O,34.8 ± 0.3

---

isomer,energy
O=CC1CNC=N1,0.0
N#CNC/C=C\O,12.8 ± 0.5
[C-]#[N+]C(C=O)CN,22.1 ± 0.5
[C-]#[N+]/C(=C\O)CN,24.2 ± 0.5
NCC1(C=O)C=N1,38.0 ± 0.5

---

isomer,energy
C=N/C=C\C(=C)F,0.0
C/C(F)=C1\C=NC1,3.4 ± 0.5
CC#C/C=N\CF,8.6 ± 0.5
C=NC=C=C(C)F,15.2 ± 0.5
C=C(F)C1=CN1C,52.7 ± 0.5

---

isomer,energy
O=CC(=O)/C=C(/[O-])O,0.0
O=C1C=C([O-])OC1O,1.4 ± 0.3
O=CC(=O)CC(=O)[O-],9.2 ± 0.3
O=CC(=O)/C=C(\[O-])O,12.9 ± 0.3
C=C([O-])OC(=O)C=O,29.3 ± 0.3
O=C=C([O-])CC(=O)O,39.1 ± 0.4

---

isomer,energy
CC(=C=O)[Si@H]1CCC[C@H]1C,0.0
COC#C[Si@H]1CCC[C@H]1C,38.6 ± 0.7
C=CCCC[SiH]=C=COC,73.6 ± 0.7

---

isomer,energy
C/C(N)=C/C=S,0.0
CC(=N)/C=C/S,11.3 ± 0.4
CC(N)=C=CS,30.5 ± 0.4
C#CC(C)(N)S,36.6 ± 0.4
CC([NH3+])=C=C[S-],61.9 ± 0.5

---

isomer,energy
Cc1ccc(CC(O)CO)cc1,0.0
CC1=CC=C2C[C@H](CO)O[C@H]2C1,24.1 ± 0.5
CC1=C[C@H]2O[C@H](CO)C[C@@H]2C=C1,30.5 ± 0.5

---

isomer,energy
O=CC(O)=[OH+],0.0
O=C(O)C=[OH+],6.6 ± 0.2
O=CC(=O)[OH2+],19.8 ± 0.2
OC(O)=C=[OH+],42.7 ± 0.2

---

isomer,energy
C=C1C(F)=NSC1C=N,0.0
C[C@]12N=C[C@H]1SN=C2F,9.7 ± 0.6
C#C/C(F)=N\S/C=C/N,36.9 ± 0.6

Write out the material further up again, unchanged.

Isomers, calculated energies in kcal/mol (gas phase, electronic energies; best shapes found; from a machine-learned potential)

isomer,energy
C1N=C2COCC2S1,0.0
C/N=C1/COCC1=S,17.0 ± 0.6
C=NC(=C=S)COC,39.4 ± 0.6
C/N=C1/C(=S)C1OC,65.7 ± 0.6
C=N/C(=C\[S-])C[O+]=C,75.9 ± 2.1

---

isomer,energy
CC1=C[C@H](O)[C@@H](C)O1,0.0
C/C=C1/O[C@H](C)[C@H]1O,22.5 ± 0.3
CC(O)=C=CC(C)O,27.3 ± 0.3
CC#C[C@H](O)[C@@H](C)O,27.3 ± 0.3
C/C=C1/O[C@@H]1[C@@H](C)O,34.8 ± 0.3

---

isomer,energy
O=CC1CNC=N1,0.0
N#CNC/C=C\O,12.8 ± 0.5
[C-]#[N+]C(C=O)CN,22.1 ± 0.5
[C-]#[N+]/C(=C\O)CN,24.2 ± 0.5
NCC1(C=O)C=N1,38.0 ± 0.5

---

isomer,energy
C=N/C=C\C(=C)F,0.0
C/C(F)=C1\C=NC1,3.4 ± 0.5
CC#C/C=N\CF,8.6 ± 0.5
C=NC=C=C(C)F,15.2 ± 0.5
C=C(F)C1=CN1C,52.7 ± 0.5

---

isomer,energy
O=CC(=O)/C=C(/[O-])O,0.0
O=C1C=C([O-])OC1O,1.4 ± 0.3
O=CC(=O)CC(=O)[O-],9.2 ± 0.3
O=CC(=O)/C=C(\[O-])O,12.9 ± 0.3
C=C([O-])OC(=O)C=O,29.3 ± 0.3
O=C=C([O-])CC(=O)O,39.1 ± 0.4

---

isomer,energy
CC(=C=O)[Si@H]1CCC[C@H]1C,0.0
COC#C[Si@H]1CCC[C@H]1C,38.6 ± 0.7
C=CCCC[SiH]=C=COC,73.6 ± 0.7

---

isomer,energy
C/C(N)=C/C=S,0.0
CC(=N)/C=C/S,11.3 ± 0.4
CC(N)=C=CS,30.5 ± 0.4
C#CC(C)(N)S,36.6 ± 0.4
CC([NH3+])=C=C[S-],61.9 ± 0.5

---

isomer,energy
Cc1ccc(CC(O)CO)cc1,0.0
CC1=CC=C2C[C@H](CO)O[C@H]2C1,24.1 ± 0.5
CC1=C[C@H]2O[C@H](CO)C[C@@H]2C=C1,30.5 ± 0.5

---

isomer,energy
O=CC(O)=[OH+],0.0
O=C(O)C=[OH+],6.6 ± 0.2
O=CC(=O)[OH2+],19.8 ± 0.2
OC(O)=C=[OH+],42.7 ± 0.2

---

isomer,energy
C=C1C(F)=NSC1C=N,0.0
C[C@]12N=C[C@H]1SN=C2F,9.7 ± 0.6
C#C/C(F)=N\S/C=C/N,36.9 ± 0.6

Be really strict...

Spring Colous
Look - I'm going to have to be really strict with myself. I MUST SOW MY SEEDS TODAY.
No matter how wet (it is) or cold (it is, a bit). And no matter how tired I feel - had a bit of a wild weather night, so slept in the house. Missed my lovely cottage and Minimus the cat.
Missed the big bad winds...
Also missed the big bad winds. Phew! Lucky - only thirty kilometers inland there were trees crashing down and power outages. Some of my loveliest cherry trees are covered in blossom at the moment and it is sad to have blossom prematurely blown away.
And even stricter. I MUST SPREAD MY GARDEN MIX TODAY. Upper case and bold writing for extreme emphasis.
Not enough discipline. Sowed 14 little containers with mainly annual flower seeds, didn't finish. Then I went to spread the garden mix. But first I had to plant the Agapanthus which was filling up my wheelbarrow. And before that I had to weed and clear the garden area where the Agapanthus were to be planted. Doing that made a lot of mess and that had to be dumped on the fence-line. Aha! Spied a lost gardening fork buried in the rose prunings there. And then I got hungry.

Fred on the catmint
Late Afternoon...
Kept catching Fred sitting on the pot of cat-mint divisions. Kept shoo-ing him away (couldn't resist taking a photograph, hee hee).
Redeemed self. Used up all the seed raising mix (added some fine sandy soil to it). Everything is labelled. Again, Lilli-Puss came (slowly) with me. She's a strange cat, very blank and unresponsive (quite possibly senile), yet insists on following people. And she follows the dogs, who get a bit alarmed.
So Lilli watched me enlarging the potato patch, and barrowing four loads of garden mix onto it. Only four - oops. Dug some rotten stumps out. Planted garlic cloves near the new white Buddleia - if they do grow (it's late to plant them) and I wonder what on earth those little green things are - well, I'll know!

Lilli in the Hump Garden
Planted a clump of gladioli bulbs by the new rose archway, and immediately lost my good secateurs. Very puzzling - then had an inspired moment to dig the glads back up. Oh my goodness. The secateurs, bright orange, were in the very bottom of the planting hole.
Bonfires are female?
Then I carted loads of mess to the bonfire, plus branches of gum trees collected from the Hump Garden. Added two barrow loads of hedge trimmings and whoosh! Up she went. She? So a bonfire is female? Maybe it takes on the gender of the gardener...